**Material**
=====
[R]COS(=O)(=O)OC: calculated barriers for 7 substituents R (gas phase, no zero-point energy; closed-shell steps only; lowest routes found; from a machine-learned potential, ±3 kJ/mol)

R = hydroxy: COS(=O)(=O)OCO → O=S1(O)(OCO)CO1

| R | barrier (kJ/mol) | reaction energy (kJ/mol) |
|---|---|---|
| hydroxy | 341 | +277 |
| trifluoromethyl | 343 | +244 |
| methylthio | 347 | +261 |
| fluoro | 354 | +247 |
| acetyl | 355 | +259 |
| bromo | 357 | +250 |
| 2-hydroxyethyl | 363 | +281 |
=====

**Request**
Write out the line before this that has "+281".

**Reply**
| 2-hydroxyethyl | 363 | +281 |

Jon Scieszka on Boy Fic.. Sorry, Guy Fic
Scieszka, famous for such amazing reads as The True Story of the Three Little Pigs has a new title out called Guys Write for Guys Read. Its an anthology of guy authors writing about and for guys.. boys really, but we won't say that too loud.
Along with the book, Scieszka is unveiling an awesome new website, Guys Read which features book recommendations for boys. Hooray! Boys are by far the toughest to pitch books to, as a lady librarian. Some guys don't believe I would know a good book if it poked me in the eye, because after all, I'm a girl.
One problem with the site is that its sectioning of age groups (Young Guys, Middle Guys, Older Guys) lumps books like The Beast by Walter Dean Myers, with Charlie and the Chocolate Factory in one age group (Middle). That is really no help to anyone not already familiar with titles and authors.
Bookslut has the interview.
Interfaith Nunnery
Where ladies of culture and learning expound on world events and the mysteries of life.
Friday, June 10, 2005
Library Board decides against labeling "mature" materials in Teen section
From Albany, N.Y. :
GUILDERLAND -- Town library trustees soundly rejected a controversial proposal Thursday night that would have flagged sexually explicit books in the library's teen section, ending several weeks of ethical discomfort for some library workers over the implications of labeling books.
"Since we put the books there ... we have an obligation to help the parents," said trustee John Daly, the proposal's sponsor and the only trustee to vote for it.
He added later, "I'm a strong believer in intellectual freedom, in the democratic process, in the give-and-take of ideas. I'm hopeful that at least raising this discussion is going to be helpful."
I hope its helpful at getting John Daly kicked off the board.
California is SCARY
Bill AB 756 Prohibits schools from buying any "instructional materials" i.e. books that exceed 200 pages in length.
This bizarre and frighteningly short sighted regulation Encourages the use of technology and multimedia materials to create higher interest and more up-to-date information from varied sources.
The Orange County Register published this commentary by Hugh Glenn, Anaheim resident and online editor:
Efforts to dumb down California public schools continue unabated. The most recent action is the Assembly passing AB 756, a bill by Assemblywoman Jackie Gold- berg that would prevent school districts from using any instructional material that exceeds 200 pages. Assemblyman Keith Richman calls it "ridiculous" and "the epitome of micromanagement." Jack O'Connell, state superintendent of public instruction, surprisingly, has remained silent. Astoundingly, 42 legislators (including Orange County's Tom Umberg) approved AB 756 - a vote so dumb that Gov. Schwarzenegger now looks like Socrates and Solomon rolled into one.
According to Goldberg, today's students have no need to read classic works of American history and literature, the majority of which exceed 200 pages; e.g., "The Federalist Papers," "The Adventures of Tom Sawyer," "The Grapes of Wrath," "Treasure Island," "Farewell to Arms" or "Moby-Dick." No more classroom dictionaries or encyclopedias could be purchased. Forget books by Lemony Snicket and J. K. Rowling, authors of books children actually want to read.
Do legislators really believe that in order to promote technology, you have to take away books?
Some news sources hint at environmentalists being involved who want to save trees. Sadly, this conspiracy theory is not half as crazy as the actual bill.
Wednesday, June 08, 2005
What if Amazon, Google, Blogger, and TiVo created a media hegemony?
Tuesday, June 07, 2005
More about the bill
I can't help myself.. Reading the drivel about H.R. 2295 on the website of the congressman who introduced the legislation makes me feel soft and sick inside.
Congressman Jones has introduced H.R. 2295 to empower parents at a local level and shine a light on controversial books before they are purchased. This legislation ensures parents that these books are not available to their children without their knowledge and consent.
The congressman, Walter Jones, is in fact the same guy who wanted the French fries in Capital Hill cafeterias renamed "freedom fries."
From the SIECUS website, I have a clearer picture of the reason this legislation was created:
Children's Book About Two Gay Princes Causes Parents' Uproar
Wilmington, NC
The parents of a first-grader at Freeman Elementary School in Wilmington, NC, filed a complaint with the school after they read a book their 7-year-old daughter had brought home from the school library. The book entitled King and King tells the story of a character named Prince Bertie who falls in love with a character named Prince Lee. The book is written by two Dutch authors and the publisher says it is for ages 6 and up. It ends with the two princes falling in love and kissing, their lips obscured by a picture of a heart.
The father said his daughter is "not old enough to understand something like that, especially when it is not in our beliefs." The father also said he felt that, "If this book is going to be allowed, I believe it ought to be allowed on more of a high school level."5 The school principal countered by saying "We have a lot of diversity in our schools… What might be inappropriate for one family, in another family is a totally acceptable thing."
Due to the families' complaint and an additional compliant filed by another family, a school committee, made up of parents, teachers, and community members, held a meeting in late March about the book. The school committee voted 8-3 to put the book under lock and key so that only adults, including parents and teachers, are allowed to check it out.
The parents said they were happy with the decision, but not everyone agreed with the ruling. One committee member said, "I feel like it's my responsibility to make it clear that these things exist. It doesn't mean we have to agree with it. It's not about right or wrong…It's just different."
Due to the widespread media about the controversy, people from around the country donated additional copies of the book to the school. If fact, the attention has prompted a second printing of the book and a sequel is expected later this spring.
Parental Controls, Or Parental Patrols?
More about that misbegotten proposal to 'create local review boards of five to 15 parents who would have the authority to review and make recommendations on elementary school library and classroom materials before they could be purchased. Under the law, introduced May 11, states that failed to put the parental panels in place would lose all federal education funding.'
See ALA's statement on the legislation.
Christopher Harris, on his Infomancy blog explains that "This bill presumes that the "highly qualified" teachers and librarians mandated under NCLB are, in fact, incompetent. It assumes, as with filtering software discussed before, that students are incapable of making decisions on their own. This creates an environment where information is driven underground. Information literacy cannot be learned in a controlled environment. Students learn to evaluate the crush of information sources they will face in the world only by encountering examples of good and bad."
Thanks to Alice in Infoland (More voices of reason are showing up my my listservs!) for this excellent information.